QualWeb core
How to install
$ npm i @qualweb/core --save
How to run
'use strict';
const { evaluate, generateEarlReport } = require('@qualweb/core');
(async () => {
const options = {
url: 'https://act-rules.github.io/pages/about/'
const reports = await evaluate(options);
const earlOptions = {
const earlReports = await generateEarlReport(earlOptions);
The available options fot the evaluate() function are:
"url": "https://act-rules.github.io/pages/about/", // url to evaluate
"urls": ["https://act-rules.github.io/pages/about/", "https://act-rules.github.io/rules/"], // Array of urls
"file": "/path/to/file/with/urls", // urls must be separacted by a newline (\n)
"crawl": "https://act-rules.github.io", // Experimental feature - domain to crawl and obtain the urls
"viewport": {
"mobile": false, // default value = false
"landscape": true, // default value = viewPort.width > viewPort.height
"userAgent": "custom user agent", // default value for desktop = 'Mozilla/5.0 (Macintosh; Intel Mac OS X 10.8; rv:22.0) Gecko/20100101 Firefox/22.0', default value for mobile = 'Mozilla/5.0 (Linux; U; Android 2.2; en-us; DROID2 GLOBAL Build/S273) AppleWebKit/533.1 (KHTML, like Gecko) Version/4.0 Mobile Safari/533.1'
"resolution": {
"width": 1920, // default value for desktop = 1366, default valuet for mobile = 1080
"height": 1080 // default value for desktop = 768, default valuet for mobile = 1920
"maxParallelEvaluations": "5", // Experimental feature - performs several urls evaluations at the same time - the higher the number given, more resources will be used
"execute": { // choose which modules to execute
"wappalyzer": false, // wappalyzer module (https://github.com/qualweb/wappalyzer) - default value = false
"act": true, // act-rules module (https://github.com/qualweb/act-rules) - default value = true
"html": true, // html-techniques module (https://github.com/qualweb/html-techniques) - default value = true
"css": false, // css-rules module (https://github.com/qualweb/css-techniques) - default value = true
"bp": false // best-practices module (https://github.com/qualweb/best-practices) - default value = true
"act-rules": { // More information about this options at https://github.com/qualweb/act-rules
"rules": ["QW-ACT-R1", "b5c3f8"], // Array of rules to execute, can be passed the QualWeb Rule ID or the ACT Rule ID
"levels": ["A", "AA", "AAA"], // Conformance levels to execute,
"principles": ["Perceivable", "Operable", "Understandable", "Robust"] // Principles to execute
"html-techniques": { // More information about this options at https://github.com/qualweb/html-techniques
"rules": ["QW-HTML-T1", "H39"], // Array of techniques to execute, can be passed the QualWeb Technique ID or the WCAG 2.1 Technique Code
"levels": ["A", "AA", "AAA"], // Conformance levels to execute,
"principles": ["Perceivable", "Operable", "Understandable", "Robust"] // Principles to execute
"css-techniques": { // More information about this options at https://github.com/qualweb/css-techniques
"rules": ["QW-CSS-RT", "C19"], // Array of techniques to execute, can be passed the QualWeb Technique ID or the WCAG 2.1 Technique Code
"levels": ["A", "AA", "AAA"], // Conformance levels to execute,
"principles": ["Perceivable", "Operable", "Understandable", "Robust"] // Principles to execute
"best-practices": { // More information about this options at https://github.com/qualweb/best-practices
"bestPractices": ["QW-BP1", "QW-BP2"] // Array of best practices to execute
The available options fot the generateEarlReport() function are:
"aggregated": true, // default value = false
"aggregatedName": "websites.json", // The name to save the aggregated earl reports. default value = first url of the list
"modules": { // Choose which modules to convert the report to earl, by default all modules are converted if they were executed
"act": true, // default value = true
"html": false, // default value = true
"css": false, // default value = true
"best-practices": false // default value = true
} // If the "modules" value is given, any missing module value missing it's automatically set to false
Implemente ACT rules
QualWeb Rule ID | ACT Rule ID | ACT Rule Name |
QW-ACT-R1 | 2779a5 | HTML Page has a title |
QW-ACT-R2 | b5c3f8 | HTML has lang attribute |
QW-ACT-R3 | 5b7ae0 | HTML lang and xml:lang match |
QW-ACT-R4 | bc659a | Meta-refresh no delay |
QW-ACT-R5 | bf051a | Validity of HTML Lang attribute |
QW-ACT-R6 | 59796f | Image button has accessible name |
QW-ACT-R7 | b33eff | Orientation of the page is not restricted using CSS transform property |
QW-ACT-R8 | 9eb3f6 | Image filename is accessible name for image |
QW-ACT-R11 | 97a4e1 | Button has accessible name |
QW-ACT-R12 | c487ae | Link has accessible name |
QW-ACT-R13 | 6cfa84 | Element with aria-hidden has no focusable content |
QW-ACT-R14 | b4f0c3 | meta viewport does not prevent zoom |
QW-ACT-R15 | 80f0bf | audio or video has no audio that plays automatically |
QW-ACT-R16 | e086e5 | Form control has accessible name |
QW-ACT-R17 | 23a2a8 | Image has accessible name |
QW-ACT-R18 | 3ea0c8 | id attribute value is unique |
QW-ACT-R19 | cae760 | iframe element has accessible name |
QW-ACT-R20 | 674b10 | role attribute has valid value |
QW-ACT-R21 | 7d6734 | svg element with explicit role has accessible name |
QW-ACT-R22 | de46e4 | Element within body has valid lang attribute |
QW-ACT-R23 | c5a4ea | video element visual content has accessible alternative |
QW-ACT-R24 | 73f2c2 | autocomplete attribute has valid value |
QW-ACT-R25 | 5c01ea | ARIA state or property is permitted |
QW-ACT-R26 | eac66b | video element auditory content has accessible alternative |
The text is interrupted here by a data listing:
Loss of ketene, calculated barrier (gas phase, electronic energies; closed-shell steps only; from a machine-learned potential, ±0.5 kcal/mol)

(barrier; kcal/mol)
CC(=O)OC1COCO1>>C=C=O.OC1COCO1  76.7
CC(=O)OCOCC=N>>C=C=O.N=CCOCO  80.4
C=C(O)C(Br)C(=O)O>>C=C=O.O=C(O)CBr  94.5
C=C(O)C1CCSC1>>C1CCSC1.C=C=O  92.1
C=C(O)C(Br)C(=O)O>>C=C=O.OC(O)=CBr  51.0
C#COC1(C)C[SiH2]1>>C=C=O.CC1=C[SiH2]1  29.1
C#COC(C)(C)C(=C)C>>C=C(C)C(=C)C.C=C=O  27.4
C#COC1(C)C[SiH2]1>>C=C1C[SiH2]1.C=C=O  34.1
QW-ACT-R27 | 5f99a7 | This rule checks that each aria- attribute specified is defined in ARIA 1.1. |
QW-ACT-R28 | 4e8ab6 | Element with role attribute has required states and properties |
What follows is a table of results that someone left in the page.
'''
Computed reactions and their energies (gas phase, no zero-point energy; reactants and products apart; from a machine-learned potential)

Br[C:2]1=[CH:1]C1.[SH2:3]>>Br[C:2]1([SH:3])C[CH2:1]1
broken S3–H4; formed C1–H4, C2–S3
ΔE -46.8 ± 0.3 kcal/mol

C[C:1]1([F:2])OO[SiH2:4][CH2:3]1>>C[C:1](OO[SiH2:4][F:2])=[CH2:3]
broken C1–F2, C3–Si4; formed F2–Si4
ΔE -24.5 ± 0.5 kcal/mol

C[C:1]1([F:2])OO[SiH2][CH2:3]1>>C[C:1]1=[CH:3][SiH2]OO1.[FH:2]
broken C1–F2, C3–H4; formed F2–H4
ΔE +14.7 ± 0.5 kcal/mol

C[C:1]1(F)[CH2:2][SiH2]O[O:3]1>>C/[C:1](F)=[CH:2]\[SiH2]O[OH:3]
broken C1–O3, C2–H4; formed O3–H4
ΔE +15.7 ± 0.5 kcal/mol

[SiH3][C:2]1=[CH:1]C1.c1c[cH:4][nH][cH:3]1>>[SiH3][C@@:2]12C[C@@H:1]1[C@H:3]1C=C[C@@H:4]2N1
formed C1–C3, C2–C4
ΔE -22.8 ± 0.6 kcal/mol

[SiH3][C:2]1=[CH:1]C1.c1c[cH:4][nH][cH:3]1>>[SiH3][C@@:2]12C[C@@H:1]1[C@@H:3]1C=C[C@H:4]2N1
formed C1–C3, C2–C4
ΔE -18.7 ± 0.6 kcal/mol

[SiH3]C1=[CH:1][CH2:2]1.c1c[cH:3][cH:4][nH]1>>[SiH3]C1=[CH:2][C@@H:1]1[C@H:3]1C=CN[CH2:4]1
broken C2–H5; formed C1–C3, H5–C4
ΔE +0.2 ± 0.6 kcal/mol

C1=C([SiH3:1])C1.c1c[cH:3][nH][cH:2]1>>C1=C[CH2:3]N[CH:2]1[SiH2:1]C1=CC1
broken Si1–H4; formed Si1–C2, H4–C3
ΔE +1.0 ± 0.6 kcal/mol

[SiH3][C:2]1=[CH:1]C1.c1c[nH:4]c[cH:3]1>>[SiH3][C:2]1([CH:3]2C=C[N:4]=C2)C[CH2:1]1
broken N4–H5; formed C1–H5, C2–C3
ΔE -27.6 ± 0.6 kcal/mol

C1C([SiH3:2])=[CH:1]1.c1c[cH:3][cH:4][nH]1>>C1=C[C@H:3]([C@H:1]2CC2=[SiH2:2])[CH2:4]N1
broken Si2–H5; formed C1–C3, H5–C4
ΔE +4.4 ± 0.6 kcal/mol

FC(F)(F)[C:2]1=[CH:1]C1.O[BH2:3]>>O[BH:3][C@@H:1]1C[C@H:2]1C(F)(F)F
broken B3–H4; formed C1–B3, C2–H4
ΔE -68.8 ± 0.6 kcal/mol

FC(F)(F)[C:2]1=[CH:1]C1.O[BH2:3]>>O[BH:3][C:2]1(C(F)(F)F)C[CH2:1]1
broken B3–H4; formed C1–H4, C2–B3
ΔE -69.5 ± 0.6 kcal/mol

FC(F)(F)[C:1]1=C[CH2:2]1.O[BH2:3]>>O[BH:3]/[C:1](=C\[CH3:2])C(F)(F)F
broken C1–C2, B3–H4; formed C1–B3, C2–H4
ΔE -73.9 ± 0.6 kcal/mol

B[OH:3].FC(F)(F)[C:2]1=[CH:1]C1>>B[O:3][C:2]1(C(F)(F)F)C[CH2:1]1
broken O3–H4; formed C1–H4, C2–O3
ΔE -41.4 ± 0.6 kcal/mol

CO[CH:4]=[CH2:3].C[C:2]#CC1=[CH:1]C1>>CO[C@H:4]1[C:2](C)=C=C2C[C@@H:1]2[CH2:3]1
formed C1–C3, C2–C4
ΔE -18.9 ± 0.4 kcal/mol

CO[CH:4]=[CH2:3].C[C:2]#CC1=[CH:1]C1>>CO[C@@H:4]1[C@H:1]2CC2=C=[C:2](C)[CH2:3]1
formed C1–C4, C2–C3
ΔE -22.7 ± 0.4 kcal/mol

COC(C=[CH2:4])=[CH2:3].FC(F)(F)O[C:2]1=[CH:1]C1>>COC1=C[CH2:4][C@@:2]2(OC(F)(F)F)C[C@H:1]2[CH2:3]1
formed C1–C3, C2–C4
ΔE -75.2 ± 1.0 kcal/mol


Isomers, calculated energies in kcal/mol (gas phase, electronic energies; best shapes found; machine-learned potential, ±0.5 kcal/mol)

| isomer | energy |
|---|---|
| [C-]#[N+]C(=C)NC#C | 0.0 |
| C#CNC#[N+][C-]=C | 31.1 |
| C#CNC12CC1=N2 | 42.5 |
'''
QW-ACT-R29 | e7aa44 | Audio element content has text alternative |
QW-ACT-R30 | 2ee8b8 | Visible label is part of accessible name |
QW-ACT-R31 | c3232f | Video element visual-only content has accessible alternative |
The article is interrupted here by a table of results:
=====
Loss of hydrogen, calculated (gas phase, no zero-point energy; products apart, ions in contact; closed-shell steps only; from a machine-learned potential)

(reaction energy; kcal/mol)
CO[C@H](O[SiH3])[C@](C)(Cl)Br>>CO[C@@H]1O[SiH2]C[C@@]1(Cl)Br.[H][H]  11.9 ± 0.6
CC1(C)NCOC1N>>CC1(C)N=COC1N.[H][H]  18.4 ± 0.6
CC1=[O+]COC1>>Cc1coc[o+]1.[H][H]  19.2 ± 0.2
C=C(S)C(N)CCC>>C=C1SC1(N)CCC.[H][H]  34.5 ± 0.6
CC1=[O+]COC1>>C=C1COC=[O+]1.[H][H]  28.7 ± 0.2
CC(C)(C)/C=N/S>>CC(C)(C)C#[N+][S-].[H][H]  32.6 ± 0.5

* * *

Computed activation energies (electronic energies, gas phase; relative to separate molecules; from a machine-learned potential, ±4 kJ/mol)

CP(C)[C:2]1=[CH:1]C1.c1c[cH:4]cn[cH:3]1>>CP(C)[C@@:2]12C[C@@H:1]1[C@H:4]1C=C[C@@H:3]2N=C1
formed C1–C4, C2–C3
activation energy 86 kJ/mol

CP(C)[C:2]1=[CH:1]C1.c1c[cH:4]cc[n:3]1>>CP(C)[C@@:2]12C[C@@H:1]1[CH:4]1C=C[N:3]2C=C1
formed C1–C4, C2–N3
activation energy 133 kJ/mol

CP(C)C1=[CH:1][CH2:2]1.c1c[cH:4][cH:3]cn1>>CP(C)C1=[CH:2][C@@H:1]1[C@@H:4]1C=CN=C[CH2:3]1
broken C2–H5; formed C1–C4, H5–C3
activation energy 177 kJ/mol

CP(C)[C:1]1=C[CH2:2]1.c1c[cH:4][cH:3]cn1>>CP(C)[C:1]1([CH:4]2C=CN=C[CH2:3]2)C=[CH:2]1
broken C2–H5; formed C1–C4, H5–C3
activation energy 207 kJ/mol

CP(C)[C:1]1=C[CH2:2]1.c1c[cH:4][cH:3]cn1>>CP(C)[C:1]1([CH:3]2C=NC=C[CH2:4]2)C=[CH:2]1
broken C2–H5; formed C1–C3, H5–C4
activation energy 218 kJ/mol

* * *

Computed reactions, easiest found (gas phase, electronic energies; reactants and products apart; closed-shell steps only; from a machine-learned potential)

CCO.OB(O)C1=CC1

| product | barrier (kJ/mol) | reaction energy (kJ/mol) |
|---|---|---|
| CCO[C@H]1C[C@@H]1B(O)O | 161 ± 3 | -151 ± 3 |
| CCOC1(B(O)O)CC1 | 178 ± 3 | -153 ± 3 |
| CC[C@]1(B(O)O)C[C@@H]1O | 258 ± 3 | -181 ± 3 |

CC#CC1=CC1.CCO

| product | barrier (kJ/mol) | reaction energy (kJ/mol) |
|---|---|---|
| CCOC(C)=C=C1CC1 | 209 ± 2 | -110 ± 2 |

CCO.FCC1=CC1

| product | barrier (kJ/mol) | reaction energy (kJ/mol) |
|---|---|---|
| CC[C@]1(CF)C[C@@H]1O | 265 ± 2 | -213 ± 2 |

CCO.O=[N+]([O-])C1=CC1

| product | barrier (kJ/mol) | reaction energy (kJ/mol) |
|---|---|---|
| CCO[N+]([O-])(O)C1=CC1 | 176 ± 3 | 137 ± 3 |
| OCCON(O)C1=CC1 | 231 ± 9 | 2 ± 3 |

CCO.NC1=CC1

| product | barrier (kJ/mol) | reaction energy (kJ/mol) |
|---|---|---|
| CCO.N=C1CC1 | 133 ± 2 | -55 ± 2 |
| CCOC1(N)CC1 | 148 ± 2 | -174 ± 2 |
| CCO[C@H]1C[C@@H]1N | 211 ± 2 | -150 ± 2 |

C1=C(c2ccncc2)C1.CCO

| product | barrier (kJ/mol) | reaction energy (kJ/mol) |
|---|---|---|
| CCO[C@H]1C[C@@H]1c1ccncc1 | 162 ± 4 | -161 ± 4 |
| CCOC1CC(C2=CC2)=CC=N1 | 259 ± 4 | 43 ± 4 |
| C[C@H](O)[C@H]1C=C(C2=CC2)CC=N1 | 264 ± 4 | 7 ± 4 |
| CCOC1CN=CC=C1C1=CC1 | 284 ± 4 | 67 ± 4 |

CCO.ClCC1=CC1

| product | barrier (kJ/mol) | reaction energy (kJ/mol) |
|---|---|---|
| CCOC1(CCl)CC1 | 156 ± 2 | -179 ± 2 |
| CCO[C@H]1C[C@@H]1CCl | 169 ± 2 | -175 ± 2 |

CCO.CS(=O)(=O)C1=CC1

| product | barrier (kJ/mol) | reaction energy (kJ/mol) |
|---|---|---|
| CCOC1CC1=S(C)(=O)O | 88 ± 3 | 11 ± 3 |
| CS(=O)(O)=C1CC1CCO | 242 ± 3 | 1 ± 3 |
| CC(O)S(C)(=O)(O)C1=CC1 | 343 ± 3 | 205 ± 3 |
=====
QW-ACT-R32 | 1ec09b | video element visual content has strict accessible alternative |
QW-ACT-R33 | ff89c9 | ARIA required context role |
QW-ACT-R34 | 6a7281 | ARIA state or property has valid value |
QW-ACT-R35 | ffd0e9 | Heading has accessible name |